
The older ladies tend to like Greg.

Lost is so ingrained in my head that I recognized the candy, said "that's an Apollo bar," and forgot that it wasn't a real thing.

Aline and Rachel have been pretty coy about Greg returning in the future. I wouldn't be surprised if he turned up at the wedding, even for just a short scene.

Does anyone think that Rebecca will actually go through with the wedding? She came so, so close this week to having a breakthrough, but fell right back into Josh, as per the use.

He said pretty specifically to Tovah that he didn't want it to fail because he'd plastered it all over the internet. He's definitely proposing for the wrong reasons.

Rebecca wouldn't be marrying Josh if Heather had a bigger role, because Heather would've been able to talk some sense into her if they had actually been spending some time together.

I was thinking of "There! Right There!" from Legally Blonde.

Now. Do we suspect there may be some kind of connection between Ben and Warlow?

I got that from my dad, sister, and three of my friends.

Well, the canonical reason was that after assuming Locke's form, Smokey had assumed a permanent form. They kept him as Locke, not just to have Terry in the Flashsideways, but for the big Man of Science, Man of Faith showdown in the finale to have some more weight, rathen than just having Jack fight some random dude.

Just so.

Did anyone else feel that Asha had more backbone in the book? Here, she's just kind of skulking around Balon. Her humiliation of Theon seemed to be more his mistake than her setting him up and we didn't really get to see her mischievious side. In the books, she's loud, unruly and not just welcome with her father, but

Asides from the fact that it would take a large chunk out of the budget, I never felt like it added enough to his character. Yes, a large part of his early appearances in SOS is about his injury, but after a while, it doesn't seem to affect him too terribly.

What follows is calculated results that someone left in the piece.
<<<
Lowest calculated barriers found (electronic energies, gas phase; products apart; from a machine-learned potential)

Start: FC1=C2OCSC2CSC1
- C=C(F)C1=CSCO1.C=S: Ea = 2.24 ± 0.03 eV   ΔE +1.85 ± 0.03 eV  (retro-[4+2] cycloaddition)
- C=C(F)C1=C(CS)SCO1: Ea = 2.92 ± 0.09 eV   ΔE +0.61 ± 0.03 eV
- FC1CSCC=C1OC=S: Ea = 3.02 ± 0.09 eV   ΔE +0.26 ± 0.03 eV
- C=C(F)[C@H]1OCS[C@@H]1C=S: Ea = 3.05 ± 0.03 eV   ΔE +0.85 ± 0.03 eV
- FC1=C(OCS)C=CSC1: Ea = 3.29 ± 0.03 eV   ΔE +0.67 ± 0.03 eV
- C=C1SCO/C1=C(\F)CS: Ea = 3.38 ± 0.03 eV   ΔE +0.81 ± 0.03 eV
- C1=CSCC2SCOC=12.F: Ea = 3.74 ± 0.03 eV   ΔE +1.78 ± 0.03 eV  (loss of hydrogen fluoride)


Isomers, calculated energies in eV (gas phase, electronic energies; best shapes found; ±0.02 eV)

C/C=C\SCC(=O)O  0.00
CC[C@@H]1SC(=O)[C@@H]1O  0.19
C/C=C\SC(=O)CO  0.51
C/C=C\S/C(O)=C\O  1.35
C/C=C\SC1(O)CO1  1.76

CC(C)=[N+]=C(C)/C=C/Br  0.00
CC(C)(C)[N+]#C/C=C/Br  0.38
C[N+]1=C(/C=C/Br)C1(C)C  1.31

C=C(CC)c1ccc(CCO)cc1  0.00
C=CC(C)c1ccc(CCO)cc1  0.16
OCCc1ccc(C2CCC2)cc1  0.30

O=C(O)SCO  0.00
OCOC(O)=S  0.43
OC1(O)OCS1  1.13

CC(=O)OC(CO)C(C)=O  0.00
CC(=O)[C@@H]1CO[C@@](C)(O)O1  0.30
C=C(O)C(CO)OC(C)=O  0.50
CC1=C(CO)OC(C)(O)O1  0.65
C=C1O[C@@H](CO)[C@@](C)(O)O1  0.78
C=C(O)OC(CO)C(C)=O  1.17

NC1=CCC1(F)C(=O)S  0.00
NC1=C(F)C(O)(S)C=C1  0.03
NC1=C(F)C(C(O)=S)C1  0.12
NC1=C[C@@H]2[C@@]1(F)[C@]2(O)S  1.81
>>>

Ned Stark ordered him after The Mountain last season while Robert was away hunting.

For new casting, I think Balon Greyjoy stole the show. Tonight, at least.

Shireen seems to have been eliminated.

So, will Mel give Stannis a son? Or was this just a more explicit way of showing how the shadow in CoK came into being?

You know nothing, Joining the 1 pct.

I was never so fond of Davos either. Even when he dies, he just keeps popping up. The guy has more lives than a cat. And Voldemort.

Due to having to change Jaime's storyline to keep him around, I wouldn't be shocked if he was back in King's Landing earlier than the books.